2018.02.09 | Research, Health and disease, Public/Media
Some people are more sensitive to background noise than others. This is not because they are touchy, but because of their brain. This is shown by new research from Center for Music in the Brain, Aarhus University, and Helsinki University
2018.02.08 | Research, Research, All groups
New findings from the RUNCLEVER trial has been published in BMJ Open Sport & Exercise Medicine by Ramskov et al.
2018.02.08 | PhD defense, Public/Media, Department of Biomedicine
Next comes a table of results. The piece continues afterwards.
Calculated reactions, lowest barriers found (gas phase, electronic energies; products apart; closed-shell steps only; ±0.5 kcal/mol)

C=C(O)C(F)CC

| product | barrier (kcal/mol) | reaction energy (kcal/mol) | kind |
|---|---|---|---|
| CCC(F)C(C)=O | 59 | -11 | [1,3] hydrogen shift |
| C/C(O)=C/F.C=C | 61 | 28 | loss of ethylene |
| C/C(O)=C\F.C=C | 64 | 32 | loss of ethylene |
| C#CC(F)CC.O | 83 | 32 | loss of water |
| C=C=C(F)CC.O | 90 | 32 | loss of water |

* * *

Calculated reaction path (gas phase, no zero-point energy; ±0.5 kcal/mol)

COC/C=C(\C)Cl → C=CC(C)Cl.C=O (loss of formaldehyde)

Start (Å)
C 2.01 -0.05 -0.73
O 1.30 -1.24 -0.98
C 0.15 -1.35 -0.17
C -0.93 -0.40 -0.60
C -1.40 0.62 0.12
C -0.99 1.08 1.48
Cl -2.65 1.62 -0.57
H 2.87 -0.04 -1.40
H 2.36 -0.01 0.30
H 1.40 0.84 -0.93
H -0.20 -2.37 -0.29
H 0.41 -1.21 0.89
H -1.34 -0.56 -1.59
H -0.18 0.48 1.88
H -0.68 2.12 1.45
H -1.84 1.01 2.16

Saddle point (Å), 51 kcal/mol above the start
C 1.65 0.26 -0.74
O 1.53 -1.03 -0.80
C -0.12 -1.68 0.03
C -1.01 -0.74 -0.44
C -0.84 0.59 -0.02
C -0.62 1.00 1.42
Cl -1.75 1.80 -0.91
H 1.80 0.78 -1.69
H 2.21 0.68 0.11
H 0.47 0.74 -0.49
H -0.10 -2.66 -0.40
H 0.31 -1.60 1.02
H -1.50 -0.91 -1.38
H 0.00 0.28 1.93
H -0.14 1.98 1.47
H -1.58 1.06 1.92

Product (Å), 8 kcal/mol from the start
C 3.21 1.83 -0.79
O 2.23 1.18 -0.52
C -1.48 -2.25 0.31
C -1.44 -1.20 -0.52
C -0.92 0.15 -0.16
C -0.47 0.33 1.27
Cl -2.22 1.36 -0.53
H 3.50 2.03 -1.84
H 3.85 2.26 -0.01
H -0.11 0.43 -0.83
H -1.86 -3.20 -0.03
H -1.14 -2.18 1.33
H -1.79 -1.30 -1.54
H 0.36 -0.35 1.48
H -0.14 1.35 1.44
H -1.29 0.11 1.96

Changing bonds at start, saddle and product (Å; atoms numbered as listed): C1-H10 1.09, 1.31, 3.60; O2-C3 1.42, 1.96, 5.12; C5-H10 3.00, 1.40, 1.09
EGFR-TKI Resistance in NSCLC - a Piece of the Unscrambled Message
2018.02.12 | Administrative, Administration (Academic), All groups
[calculated results, not part of this article]
/*
Calculated reaction energies (gas phase, electronic energies; products apart; closed-shell steps only; machine-learned potential, ±0.09 eV)

NO/[C:2](=C\[CH3:1])C(=O)[N:3]=[O:4] → NO[C:2]1(C=[CH2:1])C(=O)[N:3]1[OH:4] (rearrangement): broken C1-H5; formed C2-N3, O4-H5; energy change 0.74 eV

C/C=[C:1](/C(N=O)=[O:4])[O:2][NH2:3] → CC=[C:1]=C(N=O)[OH:4].[O:2]=[NH:3] (fragmentation): broken C1-O2, N3-H5; formed O4-H5; energy change 1.79 eV

-----

Calculated start, saddle point and product (electronic energies, gas phase; ±3 kJ/mol)

CC(C)C1(F)OCCN1O → CC(C)C1(F)N=CCO1.O (loss of water)

Start (Å)
C 0.12 1.84 -1.57
C -0.43 0.50 -1.10
C -0.21 -0.57 -2.16
C 0.18 0.13 0.24
F 1.55 -0.04 0.08
O -0.04 1.13 1.15
C -0.14 0.57 2.48
C 0.07 -0.91 2.28
N -0.37 -1.06 0.89
O 0.21 -2.24 0.35
H -0.36 2.13 -2.50
H 1.19 1.77 -1.75
H -0.05 2.62 -0.83
H -1.50 0.60 -0.91
H -0.58 -0.21 -3.12
H 0.85 -0.80 -2.27
H -0.73 -1.50 -1.94
H 0.61 1.03 3.11
H -1.13 0.80 2.86
H -0.53 -1.53 2.93
H 1.12 -1.19 2.37
H -0.56 -2.74 0.07

Saddle point (Å), 273 kJ/mol above the start
C -0.18 1.93 -1.56
C -0.55 0.53 -1.08
C -0.38 -0.50 -2.19
C 0.28 0.16 0.14
F 1.58 0.01 -0.23
O 0.19 1.13 1.12
C -0.00 0.53 2.40
C -0.41 -0.89 2.07
N -0.25 -1.10 0.72
O 1.36 -2.16 1.10
H -0.79 2.20 -2.42
H 0.87 1.96 -1.87
H -0.32 2.67 -0.78
H -1.59 0.53 -0.74
H -1.02 -0.24 -3.03
H 0.65 -0.51 -2.54
H -0.64 -1.50 -1.85
H 0.92 0.59 2.98
H -0.79 1.08 2.92
H -1.29 -1.34 2.52
H 0.58 -1.72 2.15
H 1.04 -3.04 0.86

Product (Å), -144 kJ/mol from the start
C -0.13 1.84 -1.63
C -0.82 0.57 -1.15
C -0.90 -0.48 -2.26
C -0.12 0.01 0.07
F 1.16 -0.41 -0.31
O 0.01 0.96 1.07
C -0.20 0.33 2.32
C -0.77 -0.98 1.90
N -0.76 -1.17 0.65
O 2.42 -1.42 2.11
H -0.68 2.25 -2.48
H 0.89 1.63 -1.95
H -0.10 2.59 -0.85
H -1.83 0.81 -0.81
H -1.45 -0.06 -3.11
H 0.10 -0.75 -2.60
H -1.41 -1.38 -1.92
H 0.73 0.20 2.87
H -0.90 0.93 2.91
H -1.15 -1.73 2.59
H 2.21 -1.19 1.20
H 2.93 -2.23 2.04

Changing bonds at start, saddle and product (Å; atoms numbered as listed): C8-H21 1.09, 1.30, 3.07; N9-O10 1.42, 1.96, 3.51; O10-H21 2.45, 1.38, 0.96


C[C@]1(C2(F)CC2)O[C@H]1O → CC(O)(C=O)C1(F)CC1

Start (Å)
C -1.51 0.42 -1.30
C -0.68 -0.17 -0.20
C 0.49 0.66 0.23
F 0.08 1.84 0.81
C 1.71 0.75 -0.61
C 1.76 0.08 0.75
O -0.36 -1.57 -0.34
C -1.22 -1.16 0.73
O -0.79 -1.34 2.01
H -0.90 0.52 -2.20
H -1.87 1.41 -1.02
H -2.35 -0.22 -1.53
H 2.17 1.72 -0.71
H 1.76 0.11 -1.48
H 2.25 0.64 1.54
H 1.86 -0.99 0.78
H -2.24 -1.49 0.62
H 0.05 -0.89 2.12

Saddle point (Å), 162 kJ/mol above the start
C -1.42 0.22 -1.33
C -0.56 -0.35 -0.21
C 0.46 0.68 0.25
F -0.15 1.81 0.76
C 1.71 0.88 -0.52
C 1.75 0.30 0.88
O -0.00 -1.58 -0.48
C -1.40 -0.85 0.91
O -0.86 -1.60 1.79
H -0.78 0.38 -2.20
H -1.88 1.17 -1.04
H -2.19 -0.50 -1.60
H 2.03 1.90 -0.65
H 1.89 0.20 -1.34
H 2.10 0.95 1.68
H 1.99 -0.75 0.97
H -2.48 -0.74 1.00
H 0.01 -1.81 1.30

Product (Å), -69 kJ/mol from the start
C -1.43 0.02 -1.27
C -0.51 -0.42 -0.14
C 0.42 0.71 0.26
F -0.29 1.83 0.62
C 1.70 0.94 -0.45
C 1.69 0.47 0.99
O 0.25 -1.53 -0.53
C -1.34 -0.79 1.08
O -1.29 -1.90 1.56
H -0.82 0.25 -2.14
H -2.00 0.91 -1.00
H -2.11 -0.79 -1.53
H 1.97 1.97 -0.63
H 1.99 0.22 -1.21
H 1.95 1.20 1.75
H 1.98 -0.55 1.20
H -1.99 -0.01 1.50
H 0.04 -2.23 0.11

Bond lengths, start to saddle to product (Å; atoms in order): O7-C8 1.42, 2.10, 2.38; O9-H18 0.96, 1.01, 2.00; O7-H18 2.58, 1.80, 0.97

-----

Addition, calculated (gas phase, electronic energies; relative to separate molecules; closed-shell steps only)

(barrier, reaction energy; eV)
*/
The article goes on here.
The City of Aarhus and AU want to make it safer to bike in the University Park. From now on, the streets in the University Park will be bike-friendly. While motor vehicles are still permitted on campus, drivers will have to slow down to accommodate cyclists.
2018.02.07 | Grants and awards, Research, All groups
Anders receives DKK 15 mio for the 5-year project "Sortilin - balancing synaptic strength and mood states".
2018.02.12 | Events, Research, All groups
Sunday 11 February was the UN’s international day to bring attention to the work to ensure equal opportunities for men and women in research. To mark the day, Aarhus University held an event on Saturday which featured interesting researchers.
2018.02.07 | Research, Public/Media, External target group
By treating different mouse models of Alzheimer’s disease with a precursor of NAD+, which is a central coenzyme in the metabolism of the cell, an international research team might have found a drug that can be used as treatment against Alzheimer’s disease. Treatment of Alzheimer’s disease mice improved their neuronal function, memory and learning…
2018.02.07 | Research, Public/Media, External target group
Researchers from Aarhus University have measured a new world record: Small ice algae on the underside of the Arctic sea ice live and grow at a light level corresponding to only 0.02% of the light at the surface of the ice. Algae are the primary component of the Arctic food web and produce food far earlier in the year than previously thought.
2018.02.07 | Events, Academic staff, All AU units
Aarhus University will be opening its doors to the general public on Thursday 26 April from 14:00-18:00 in and around Stakladen, and the theme of the event is FASCINATING RESEARCH. This is an opportunity for you and your fellow researchers to present your work to a popular audience.
Computed reactions and their energies (gas phase, electronic energies; products apart; closed-shell steps only; machine-learned potential, ±3 kJ/mol)

CCCC(N)(N)C(C)O
  CCCC(=N)N.CCO   energy change 54 kJ/mol  (loss of ethanol)
  CC(O)C(=N)N.CCC   energy change 37 kJ/mol

CC1=C=C(Cl)C2(OCO2)SC1
  C=S.CC#CC(Cl)=C1OCO1   energy change 99 kJ/mol  (retro-[4+2] cycloaddition)
  C=O.CC1=C=C(Cl)C(=O)SC1   energy change -42 kJ/mol  (retro-[2+2] cycloaddition)
  C=C(C)C#CCl.S=C1OCO1   energy change 23 kJ/mol  (retro-[4+2] cycloaddition)
  CC1=CSC2(C#C1)OCO2.Cl   energy change 89 kJ/mol  (loss of hydrogen chloride)
  C=C1C#CC2(OCO2)SC1.Cl   energy change 116 kJ/mol  (loss of hydrogen chloride)

CCCN=C=C=C(N)S
  CCCNC#CC(N)=S   energy change -48 kJ/mol  ([1,5] hydrogen shift)
  CCCN=C=CC(N)=S   energy change -117 kJ/mol  ([1,3] hydrogen shift)
  CCCN=C=C=C([NH3+])[S-]   energy change 80 kJ/mol  ([1,3] hydrogen shift)
  CCCN=C=CC(=N)S   energy change -66 kJ/mol  ([1,3] hydrogen shift)
  CCCN=C=C=C=N.S   energy change 76 kJ/mol  (loss of hydrogen sulfide)
  C=C.C=NC=C=C(N)S   energy change 128 kJ/mol  (loss of ethylene)

C=CC(C#CO)(NC)OC
  CN[C@@]1(OC)C(=C=O)[C@H]1C   energy change -86 kJ/mol
  C/C=C(\C#CO)OC.C=N   energy change 48 kJ/mol
  C=CC(=C=CO)NC.C=O   energy change -22 kJ/mol  (loss of formaldehyde)
  C=CC(C=C=O)(NC)OC   energy change -138 kJ/mol


Lowest calculated barriers found (gas phase, no zero-point energy; reactants and products apart; from a machine-learned potential, ±0.7 kcal/mol)

C=NPCC.NC1=CCC1F
- CCPNC[C@H]1C[C@@H](F)C1=N: Ea = 25.0 kcal/mol, reaction energy -28.3 kcal/mol

---

CCN=C=NC(C)=S
- C/C(S)=N/C1=NC1C: Ea = 46.5 kcal/mol, reaction energy 23.3 kcal/mol
- CCS/C(C)=N\C#N: Ea = 57.2 kcal/mol, reaction energy -8.0 kcal/mol
- C=C(S)N=C=NCC: Ea = 60.6 kcal/mol, reaction energy 10.3 kcal/mol
- C=C=S.CCNC#N: Ea = 62.1 kcal/mol, reaction energy 26.9 kcal/mol
- C/C=N/C=N/C(C)=S: Ea = 66.6 kcal/mol, reaction energy 2.3 kcal/mol

---

C=C=CP(C#CCC)CN
- C#CCC(=C=PCN)CC: Ea = 29.1 kcal/mol, reaction energy 5.7 kcal/mol
- C=C1C=P(=C=[C-]CC)C[NH2+]1: Ea = 30.1 kcal/mol, reaction energy 15.0 kcal/mol
- C=C=CP=C=CCC.C=N: Ea = 42.9 kcal/mol, reaction energy 23.1 kcal/mol
- C#CC.CCC#C/P=C/N: Ea = 43.8 kcal/mol, reaction energy 19.5 kcal/mol
- C=CC1C(=C=CC)P1CN: Ea = 48.2 kcal/mol, reaction energy -0.1 kcal/mol
- C#C/C=P/CN.C#CCC: Ea = 63.5 kcal/mol, reaction energy 34.7 kcal/mol
(end of the data)
2018.02.08 | Events, Health and disease, Health
In keeping with tradition, the last Friday of January saw more than 600 PhD students from Health gathered for exciting presentations, keynote lectures and an evening party with exclusive awards.